<<<
Calculated reaction energies (electronic energies, gas phase; relative to separate molecules; products apart, ions in contact; closed-shell steps only; machine-learned potential)

F/[C:2](Br)=C(/Cl)[OH:1].S=C=NP1[CH:3]=[N:4]1>>F[C@@:2](Br)(C(Cl)=[O:1])[C@H:3]1P(N=C=S)[NH:4]1
broken O1-H5; formed C2-C3, H5-N4
ΔE -196 ± 4 kJ/mol

F/[C:2](Br)=C(/Cl)[OH:1].S=[C:3]=[N:4]P1C=N1>>F[C:2](Br)(C(Cl)=[O:1])[C:3](=S)[NH:4]P1=CN=1
broken O1-H5; formed C2-C3, H5-N4
ΔE -108 ± 4 kJ/mol

C1=NP1N=[C:4]=[S:3].F/[C:2](Br)=C(/Cl)[OH:1]>>F[C:2](Br)(C(Cl)=[O:1])/[C:4](=N/P1C=N1)[SH:3]
broken O1-H5; formed C2-C4, H5-S3
ΔE -75 ± 4 kJ/mol

C1=NP1N=[C:3]=[S:2].F/C(Br)=C(/Cl)[OH:1]>>F/C(Br)=C(/Cl)[O:1]/[C:3](=N\P1C=N1)[SH:2]
broken O1-H4; formed O1-C3, H4-S2
ΔE 31 ± 4 kJ/mol

F/C(Br)=C(/Cl)[OH:1].S=C=N[P:2]1N=[CH:3]1>>F/C(Br)=C(/Cl)[O:1][P:2](N=C=S)N=[CH2:3]
broken O1-H4, P2-C3; formed O1-P2, H4-C3
ΔE -164 ± 4 kJ/mol

CC[Si@](C)([C@@H](C)[SiH2:3]N)[CH2:1][O:2]C>>CC[Si](C)([C@@H](C)[Si@H:3](N)[O:2]C)[CH3:1]
broken C1-O2, Si3-H4; formed C1-H4, O2-Si3
ΔE -209 ± 3 kJ/mol

CC[Si@](C)([C@@H](C)[SiH2]N)[CH2:1][O:2][CH3:3]>>CC[Si](C)(C(C)[SiH2]N)[CH3:1].[O:2]=[CH2:3]
broken C1-O2, C3-H4; formed C1-H4
ΔE 18 ± 3 kJ/mol

CCO[CH:2]=[CH2:1].CSS/[CH:4]=N\[CH3:3]>>CCO[C@@H:2]([CH3:1])[C@H:4](N=[CH2:3])SSC
broken C3-H5; formed C1-H5, C2-C4
ΔE -81 ± 3 kJ/mol

CCO[CH:2]=[CH2:1].CSS/[CH:4]=N\[CH3:3]>>CCO[C@@H:2]([CH3:1])[C@@H:4](N=[CH2:3])SSC
broken C3-H5; formed C1-H5, C2-C4
ΔE -75 ± 3 kJ/mol

C/N=[CH:3]\[S:4]SC.CCO[CH:2]=[CH2:1]>>CCO[CH:2]([CH2:1]/[CH:3]=N\C)[S:4]SC
broken C3-S4; formed C1-C3, C2-S4
ΔE -73 ± 3 kJ/mol

CC1=[C:1](C(C(O)Br)=[NH:2])[N:3]1[CH3:4]>>CC(=[C:1]=C(C(O)Br)[NH2:2])[N:3]=[CH2:4]
broken C1-N3, C4-H5; formed N2-H5
ΔE -121 ± 3 kJ/mol

CC1=C(C(=N)[CH:1]([OH:2])[Br:3])N1C>>CC1=C(C(=N)[CH:1]=[O:2])N1C.[BrH:3]
broken C1-Br3, O2-H4; formed Br3-H4
ΔE 64 ± 3 kJ/mol

C[N:2]1C(C(=N)C(O)Br)=C1[CH3:1]>>C[NH+:2]1C(=[CH2:1])[C-]1C(=N)C(O)Br
broken C1-H3; formed N2-H3
ΔE 41 ± 3 kJ/mol

Cl[CH:4]1C(=[S:3])CC[C:2]1=[NH:1]>>Cl/[CH:4]=C(\CC[C:2]#[N:1])[SH:3]
broken N1-H5, C2-C4; formed S3-H5
ΔE -4 ± 2 kJ/mol

N=[C:1]1CCC(=[S:2])[CH:3]1Cl>>N=[C:1]1CC/C(=[CH:3]\Cl)[S:2]1
broken C1-C3; formed C1-S2
ΔE -29 ± 2 kJ/mol

N=C1C[CH2:1]C(=[S:2])C1Cl>>N=C1C[CH:1]=C([SH:2])C1Cl
broken C1-H3; formed S2-H3
ΔE -9 ± 2 kJ/mol

S=C1C[CH2:2]C(=[NH:1])C1Cl>>S=C1C[CH:2]=C([NH2:1])C1Cl
broken C2-H3; formed N1-H3
ΔE -10 ± 2 kJ/mol

S=C1C(Cl)C(=[NH:1])C[CH2:2]1>>[S-]C1=[CH:2]CC(=[NH2+:1])C1Cl
broken C2-H3; formed N1-H3
ΔE 115 ± 2 kJ/mol

CC(=O)[O+:1]1C[CH:2]1[C:3](C)(C)[CH3:4]>>CC(=O)[O:1]C[CH:2]([C+:3](C)C)[CH3:4]
broken O1-C2, C3-C4; formed C2-C4
ΔE -58 ± 2 kJ/mol

CC(C)(C)C1C[O+:1]1[C:3](=O)[CH3:2]>>CC(C)(C)C1C[OH+:1]1.O=[C:3]=[CH2:2]
broken O1-C3, C2-H4; formed O1-H4
ΔE 85 ± 2 kJ/mol

CC([O+:2]1C(C(C)(C)C)[CH2:1]1)=[O:3]>>CC1=[O+:3][CH2:1]C(C(C)(C)C)[O:2]1
broken C1-O2; formed C1-O3
ΔE -160 ± 2 kJ/mol

CC(=O)[O+:2]1[CH2:1][CH:3]1C(C)(C)C>>CC(=O)/[O+:2]=[C:3](/C(C)(C)C)[CH3:1]
broken C1-O2, C3-H4; formed C1-H4
ΔE -113 ± 2 kJ/mol

C[C:4](C)([CH:3]1[CH2:1][O+:2]1[C:7](=O)[CH3:6])[CH3:5]>>C[C+:4](C)[CH:3]([CH2:1][C:7](=O)[O:2][CH3:6])[CH3:5]
broken C1-O2, O2-C3, C4-C5, C6-C7; formed C1-C7, O2-C6, C3-C5
ΔE -51 ± 2 kJ/mol

C[C:1]#Cc1o[nH]c(=O)c1[CH3:2]>>C[CH:1]=C=c1o[nH]c(=O)c1=[CH2:2]
broken C2-H3; formed C1-H3
ΔE 71 ± 3 kJ/mol

C[SiH2]C[CH:2]=[S:3].FCNC[SiH3:1]>>C[SiH2]C[CH:2]([SiH2:1]CNCF)[SH:3]
broken Si1-H4; formed Si1-C2, H4-S3
ΔE -106 ± 3 kJ/mol
>>>

Write out the material before this again, unchanged.

Calculated reaction energies (electronic energies, gas phase; relative to separate molecules; products apart, ions in contact; closed-shell steps only; machine-learned potential)

F/[C:2](Br)=C(/Cl)[OH:1].S=C=NP1[CH:3]=[N:4]1>>F[C@@:2](Br)(C(Cl)=[O:1])[C@H:3]1P(N=C=S)[NH:4]1
broken O1-H5; formed C2-C3, H5-N4
ΔE -196 ± 4 kJ/mol

F/[C:2](Br)=C(/Cl)[OH:1].S=[C:3]=[N:4]P1C=N1>>F[C:2](Br)(C(Cl)=[O:1])[C:3](=S)[NH:4]P1=CN=1
broken O1-H5; formed C2-C3, H5-N4
ΔE -108 ± 4 kJ/mol

C1=NP1N=[C:4]=[S:3].F/[C:2](Br)=C(/Cl)[OH:1]>>F[C:2](Br)(C(Cl)=[O:1])/[C:4](=N/P1C=N1)[SH:3]
broken O1-H5; formed C2-C4, H5-S3
ΔE -75 ± 4 kJ/mol

C1=NP1N=[C:3]=[S:2].F/C(Br)=C(/Cl)[OH:1]>>F/C(Br)=C(/Cl)[O:1]/[C:3](=N\P1C=N1)[SH:2]
broken O1-H4; formed O1-C3, H4-S2
ΔE 31 ± 4 kJ/mol

F/C(Br)=C(/Cl)[OH:1].S=C=N[P:2]1N=[CH:3]1>>F/C(Br)=C(/Cl)[O:1][P:2](N=C=S)N=[CH2:3]
broken O1-H4, P2-C3; formed O1-P2, H4-C3
ΔE -164 ± 4 kJ/mol

CC[Si@](C)([C@@H](C)[SiH2:3]N)[CH2:1][O:2]C>>CC[Si](C)([C@@H](C)[Si@H:3](N)[O:2]C)[CH3:1]
broken C1-O2, Si3-H4; formed C1-H4, O2-Si3
ΔE -209 ± 3 kJ/mol

CC[Si@](C)([C@@H](C)[SiH2]N)[CH2:1][O:2][CH3:3]>>CC[Si](C)(C(C)[SiH2]N)[CH3:1].[O:2]=[CH2:3]
broken C1-O2, C3-H4; formed C1-H4
ΔE 18 ± 3 kJ/mol

CCO[CH:2]=[CH2:1].CSS/[CH:4]=N\[CH3:3]>>CCO[C@@H:2]([CH3:1])[C@H:4](N=[CH2:3])SSC
broken C3-H5; formed C1-H5, C2-C4
ΔE -81 ± 3 kJ/mol

CCO[CH:2]=[CH2:1].CSS/[CH:4]=N\[CH3:3]>>CCO[C@@H:2]([CH3:1])[C@@H:4](N=[CH2:3])SSC
broken C3-H5; formed C1-H5, C2-C4
ΔE -75 ± 3 kJ/mol

C/N=[CH:3]\[S:4]SC.CCO[CH:2]=[CH2:1]>>CCO[CH:2]([CH2:1]/[CH:3]=N\C)[S:4]SC
broken C3-S4; formed C1-C3, C2-S4
ΔE -73 ± 3 kJ/mol

CC1=[C:1](C(C(O)Br)=[NH:2])[N:3]1[CH3:4]>>CC(=[C:1]=C(C(O)Br)[NH2:2])[N:3]=[CH2:4]
broken C1-N3, C4-H5; formed N2-H5
ΔE -121 ± 3 kJ/mol

CC1=C(C(=N)[CH:1]([OH:2])[Br:3])N1C>>CC1=C(C(=N)[CH:1]=[O:2])N1C.[BrH:3]
broken C1-Br3, O2-H4; formed Br3-H4
ΔE 64 ± 3 kJ/mol

C[N:2]1C(C(=N)C(O)Br)=C1[CH3:1]>>C[NH+:2]1C(=[CH2:1])[C-]1C(=N)C(O)Br
broken C1-H3; formed N2-H3
ΔE 41 ± 3 kJ/mol

Cl[CH:4]1C(=[S:3])CC[C:2]1=[NH:1]>>Cl/[CH:4]=C(\CC[C:2]#[N:1])[SH:3]
broken N1-H5, C2-C4; formed S3-H5
ΔE -4 ± 2 kJ/mol

N=[C:1]1CCC(=[S:2])[CH:3]1Cl>>N=[C:1]1CC/C(=[CH:3]\Cl)[S:2]1
broken C1-C3; formed C1-S2
ΔE -29 ± 2 kJ/mol

N=C1C[CH2:1]C(=[S:2])C1Cl>>N=C1C[CH:1]=C([SH:2])C1Cl
broken C1-H3; formed S2-H3
ΔE -9 ± 2 kJ/mol

S=C1C[CH2:2]C(=[NH:1])C1Cl>>S=C1C[CH:2]=C([NH2:1])C1Cl
broken C2-H3; formed N1-H3
ΔE -10 ± 2 kJ/mol

S=C1C(Cl)C(=[NH:1])C[CH2:2]1>>[S-]C1=[CH:2]CC(=[NH2+:1])C1Cl
broken C2-H3; formed N1-H3
ΔE 115 ± 2 kJ/mol

CC(=O)[O+:1]1C[CH:2]1[C:3](C)(C)[CH3:4]>>CC(=O)[O:1]C[CH:2]([C+:3](C)C)[CH3:4]
broken O1-C2, C3-C4; formed C2-C4
ΔE -58 ± 2 kJ/mol

CC(C)(C)C1C[O+:1]1[C:3](=O)[CH3:2]>>CC(C)(C)C1C[OH+:1]1.O=[C:3]=[CH2:2]
broken O1-C3, C2-H4; formed O1-H4
ΔE 85 ± 2 kJ/mol

CC([O+:2]1C(C(C)(C)C)[CH2:1]1)=[O:3]>>CC1=[O+:3][CH2:1]C(C(C)(C)C)[O:2]1
broken C1-O2; formed C1-O3
ΔE -160 ± 2 kJ/mol

CC(=O)[O+:2]1[CH2:1][CH:3]1C(C)(C)C>>CC(=O)/[O+:2]=[C:3](/C(C)(C)C)[CH3:1]
broken C1-O2, C3-H4; formed C1-H4
ΔE -113 ± 2 kJ/mol

C[C:4](C)([CH:3]1[CH2:1][O+:2]1[C:7](=O)[CH3:6])[CH3:5]>>C[C+:4](C)[CH:3]([CH2:1][C:7](=O)[O:2][CH3:6])[CH3:5]
broken C1-O2, O2-C3, C4-C5, C6-C7; formed C1-C7, O2-C6, C3-C5
ΔE -51 ± 2 kJ/mol

C[C:1]#Cc1o[nH]c(=O)c1[CH3:2]>>C[CH:1]=C=c1o[nH]c(=O)c1=[CH2:2]
broken C2-H3; formed C1-H3
ΔE 71 ± 3 kJ/mol

C[SiH2]C[CH:2]=[S:3].FCNC[SiH3:1]>>C[SiH2]C[CH:2]([SiH2:1]CNCF)[SH:3]
broken Si1-H4; formed Si1-C2, H4-S3
ΔE -106 ± 3 kJ/mol

Scope extended to plant variety rights and protected innovative software
The IPD applies on profits arising from the exploitation of the following intellectual property rights:
Patents and additional protection certificates;
Plant variety rights applied for after 1 July 2016 or acquired after 30 June 2016;
Orphan medicinal products (limited to the first 10 year period after registration) applied for or acquired after 1 July 2016;
Data or market exclusivity rights granted by a competent authority on crop protection chemicals protected under the applicable EU law (or similar rules of national or international law) during the first 10 years of protection;
Copyright-protected software, providing that such software is created in the context of an R&D project or programme.
The company applying for the deduction must be the full owner, co-owner, usufructuary, licensee or rights owner (“rechtenhouder”).
Compared to the previous patent income deduction, the IPD’s scope has been substantially extended.
Profit from intellectual property rights
The new deduction applies to royalty income or “deemed royalties”, i.e. royalties that a company must pay under ‘arm’s length’ conditions for the use of the protected technology, rights or software.
It has now been clarified that the new deduction also applies to process patents, indemnities and capital gains. For capital gains to qualify, the following special conditions apply:
the intellectual property right must have been created during the previous tax year or, in the case of an acquired right, the acquisition must have taken place in the previous 24 months;
the deduction only applies if the realised capital gain is reinvested within 5 years (or before the professional activities stop) in R&D projects that have the objective of obtaining other intellectual property rights.
Calculation of net profits
The IPD is calculated on the net profit generated by the qualifying intellectual property rights. The calculation is made for each single right as follows:
gross revenue is all revenue (e.g. royalty fees or deemed royalties included in the price charged for products) received in consideration for the use of the rights;
net profits equal gross revenue reduced by the following amounts:
expenses for R&D directly related to qualifying intellectual property rights. Overhead expenses (expenses not directly linked to the R&D activities) and costs relating to buildings or financing do not have to be deducted;
costs for the acquisition of intellectual property rights;
fees paid to other parties (related or unrelated) in consideration for the R&D services.
It often happens that, shortly after the completion of R&D, expenses relating to R&D exceed the generated revenues. In such a case, the excess balance must be carried forward to future tax years. A company can also opt to depreciate the R&D expense (for the purpose of applying the IPD) over a maximum period of 7 years. Specific “recapture” rules apply in case the intellectual property rights are transferred and/or if the company no longer applies the IPD during the depreciation period.
Limitation to qualifying profit for own R&D efforts
Following the OECD’s recommendation (the “modified nexus approach”), the IPD only applies to the extent that the taxpayer demonstrates that the qualifying intellectual property right is the result of its own R&D efforts or R&D work performed by unrelated parties (e.g. universities, independent research offices, etc.). Qualifying profit will be reduced to the extent that R&D work is outsourced to related entities or that qualifying rights are acquired.
The following formula will be used to calculate qualifying profits:
( A + B ) x 1.3
A + B + C + D
“A” means the direct expenses for the taxpayer’s own R&D efforts. “B” means the expenses for R&D work outsourced to unrelated parties (or to related parties recharging such expenses without mark-up). “C” is the amount of expenses for R&D work outsourced to related parties. “D” means the expenses for the acquisition of intellectual property rights.
The numerator is then increased by 30% (however, the result of the fraction is capped at 1). The new IPD will apply to the maximum extent if a company is performing all R&D work itself (or is only subcontracting R&D work to unrelated parties). The IPD will be reduced to the extent that more R&D activities are outsourced to related entities and/or such rights have been acquired.
If, despite the fact that a corporate taxpayer is undertaking substantial R&D activities, the fraction results in a low deduction, then there is the option of applying for a specific ruling allowing a higher IPD. Since these rulings must be shared with other EU members states and the EU Commission, we expect that this exception will only be granted in very exceptional circumstances.
85% deduction that can be carried forward
The IPD then equals 85% of the qualifying profit. The Belgian government can change the percentage of this deduction without any parliamentary intervention being required. It is expected that the amount of the deduction may be adjusted upwards.
Unclaimed IPD (e.g. the in absence of sufficient taxable income) can be carried forward for an unlimited period of time.
An IPD claim pending the application for an intellectual property right
The IPD can already be claimed pending the decision about whether or not the intellectual property right will be granted. From a technical tax perspective, such a conditional exemption constitutes a “tax exempt reserve” in a corporate income tax return. This reserve is tax-exempt if the right is finally granted. In case the application for the right is no longer pending or if the right were not granted, then the exempted reserve will be subject to corporate income tax.
Special documentation requirements
The IPD must be claimed by using a specific tax form to be filed together with the corporate income tax return.
Taxpayers must document all the elements used for the IPD’s calculation (e.g. the amount of gross revenue, the nature of R&D expenses for each IP right, etc.). The documentation file should include:
the real (market) value of intellectual property rights acquired from a related entity;
the calculation of gross revenue;
the calculation of net profit;
the calculation of the fraction for qualifying profits.
If it is not possible to make all the calculations for each single intellectual property right, then calculations may be aggregated by product/service based on a set of intellectual property rights.
Application for SMEs
As opposed to the patent income deduction, the IPD no longer contains specific exemptions for SMEs. Their absence should not hinder these organisations benefiting from the IPD. Our office has extensive experience in assisting SMEs in these matters and will make available a documentation set that allows also innovative small companies to claim IPD on the profits generated by their R&D work.
For more information:
Nico Demeyere - Counsel (
Ivo Vande Velde - Counsel (